2021-07-27 2:20 PM
Hi everyones,
I have a little (but big) problem with customized external loader.
The compiler report this error: " ERROR: Couldn't parse external memory loader"
Stm32 Cubeprogrammer instead, tell me everything is OK.
I tried to download a simple file inside my QSPI external memory and it works correctly.
I don't what's the problem in stm32 IDE.
Does someone has some hints or idea?
Second question:
Why I see only one custom loader on IDE instead of two, like on windows folder?
The result not change also after a reboot of the IDE?
I'm using the latest IDE version:
Thanks in advance
Best regards.
2021-07-27 2:33 PM
>>Stm32 Cubeprogrammer instead, tell me everything is OK.
Seems to be operating on Internal Memory
>>ERROR: Couldn't parse external memory loader
Seems to be a complaint about the form/structure of the ELF file, and the StorageInfo within.
2021-08-02 11:52 PM
Hi I have the same problem since updating to STM32Cube IDE 1.7.0. My external loader worked perfectly on 1.6.0. Any idea ??
If I downgrade back to 1.6.0 it works again.
Also, after installing STM32Cube IDE 1.7.0, there is no folder "STM32CubeIDE_1.7.0" in C:\ST.
My .stdlr files are still in C:\ST\STM32CubeIDE_1.6.0\STM32CubeIDE\plugins\com.st.stm32cube.ide.mcu.externaltools.cubeprogrammer.win32_1.6.0.202101291314\tools\bin\ExternalLoader but it seems that STM32Cube IDE 1.7.0 use the .stldr in that exact same folder
2021-08-06 1:48 AM
Could you activate the gdb server log in your debug configuration, try to launch and then send the log to me?
2022-02-09 12:50 AM
I have the same problem I upgraded from version 1.5 to 1.8. I have the same problem I upgraded from version 1.5 to 1.8. How can I fix it?
Here is the log:
[0.000] initConfigParams(): Configuration flags start
[0.000] initConfigParams(): external-init false
[0.000] initConfigParams(): pend-halt-timeout (null)
[0.000] initConfigParams(): halt false
[0.000] initConfigParams(): config-file ""
[0.000] initConfigParams(): persistent false
[0.000] initConfigParams(): +log-file "G:\projects\Tablet\src\Tablet_cerberus\Debug\st-link_gdbserver_log.txt"
[0.000] initConfigParams(): +log-level 31
[0.001] initConfigParams(): +port-number 61234
[0.002] initConfigParams(): +verbose true
[0.002] initConfigParams(): refresh-delay 15
[0.003] initConfigParams(): +verify true
[0.003] initConfigParams(): +swd true
[0.004] initConfigParams(): +swo-port 61235
[0.004] initConfigParams(): cpu-clock 8000000
[0.005] initConfigParams(): swo-clock-div 128
[0.005] initConfigParams(): +initialize-reset true
[0.005] initConfigParams(): debuggers false
[0.006] initConfigParams(): +serial-number "53FF6D065078485744440487"
[0.006] initConfigParams(): +apid 0
[0.007] initConfigParams(): attach false
[0.007] initConfigParams(): shared false
[0.008] initConfigParams(): erase-all false
[0.008] initConfigParams(): memory-map ""
[0.009] initConfigParams(): ext-memory-loaders false
[0.009] initConfigParams(): +extload "QSPI_flashloader_CSP.stldr"
[0.010] initConfigParams(): +stm32cubeprogrammer-path "C:\ST\STM32CubeIDE_1.5.0\STM32CubeIDE\plugins\com.st.stm32cube.ide.mcu.externaltools.cubeprogrammer.win32_2.0.100.202110141430\tools\bin"
[0.011] initConfigParams(): temp-path ""
[0.011] initConfigParams(): preserve-temps false
[0.012] initConfigParams(): frequency -1
[0.012] initConfigParams(): licenses false
[0.013] initConfigParams(): ignore-rest false
[0.013] initConfigParams(): version false
[0.014] initConfigParams(): help false
[0.014] initConfigParams(): Configuration flags end

Write out the material further down again, unchanged.

'''
Easiest reactions found, calculated (gas phase, electronic energies; relative to separate molecules; products apart, ions in contact; closed-shell steps only)

From C[C@H]1CC(O)(O)[C@@](N)(O)C1

| product | barrier (kcal/mol) | reaction energy (kcal/mol) | kind |
|---|---|---|---|
| CC1CC(=O)C(O)(O)C1.N | 38.0 ± 0.7 | 11.6 ± 0.7 | loss of ammonia |
| C[C@H]1CC(=O)[C@@](N)(O)C1.O | 48.9 ± 0.7 | 8.7 ± 0.7 | loss of water |
| CC1CC(=N)C(O)(O)C1.O | 57.4 ± 0.7 | 14.0 ± 0.7 | loss of water |
| CC(C)CC(O)(O)C(N)=O | 76.8 ± 0.7 | -6.9 ± 0.7 |  |
| CC(C)CC(N)(O)C(=O)O | 79.0 ± 0.7 | -3.3 ± 0.7 |  |
| CC(C)CC(O)(O)C(=N)O | 96.0 ± 0.7 | 8.3 ± 0.7 |  |

From CCNCSC.N=NC1=NC1=O

| product | barrier (kcal/mol) | reaction energy (kcal/mol) | kind |
|---|---|---|---|
| CC/[NH+]=C/SC.N/N=C1N=C\1[O-] | 19.6 ± 0.9 | -14.1 ± 0.8 | hydrogen transfer between molecules |

From C=C(S)CC=N.NCC(O)N=O

| product | barrier (kcal/mol) | reaction energy (kcal/mol) | kind |
|---|---|---|---|
| N=CCC(=[SH+])CN([O-])C(O)CN | 17.1 ± 0.9 | 6.3 ± 2.2 | addition |

From C=NC(N)(Cl)C1CC1

| product | barrier (kcal/mol) | reaction energy (kcal/mol) | kind |
|---|---|---|---|
| C=NC(=N)C1CC1.Cl | 21.8 ± 0.6 | 12.6 ± 0.6 | loss of hydrogen chloride |
| C=N.N=C(Cl)C1CC1 | 57.6 ± 0.6 | 15.5 ± 0.6 |  |
| C=CCC/N=C(\N)Cl | 60.8 ± 0.6 | -11.3 ± 0.6 |  |
| C/N=C(/N)Cl.C1=CC1 | 71.8 ± 0.6 | 42.3 ± 0.6 |  |
| C/N=C(\N)Cl.C1=CC1 | 75.8 ± 0.6 | 45.8 ± 0.6 |  |

From CSC(F)SCN

| product | barrier (kcal/mol) | reaction energy (kcal/mol) | kind |
|---|---|---|---|
| C=N.CSC(F)S | 44.5 ± 0.5 | 23.0 ± 0.5 |  |
| CF.NCSC=S | 82.7 ± 0.5 | 12.9 ± 0.5 | loss of fluoromethane |

From Clc1ccnn1C1CO1

| product | barrier (kcal/mol) | reaction energy (kcal/mol) | kind |
|---|---|---|---|
| O=CCn1nccc1Cl | 54.5 ± 2.1 | -20.5 ± 0.6 |  |
| CC(=O)n1nccc1Cl | 61.7 ± 2.1 | -34.5 ± 0.6 |  |
| Clc1cc[nH]n1.[C]1CO1 | 69.9 ± 0.6 | 57.2 ± 0.6 |  |
| O=CCC1(Cl)C=CN=N1 | 72.5 ± 0.6 | 2.6 ± 0.6 |  |
| Cl[C@]12C=CN3[C@H](CO1)N32 | 78.9 ± 0.7 | 24.5 ± 0.6 |  |

From CC/C=C(\Cl)Br

| product | barrier (kcal/mol) | reaction energy (kcal/mol) | kind |
|---|---|---|---|
| CC/C(Br)=C\Cl | 76.9 ± 0.4 | -3.4 ± 0.4 |  |
| ClC(Br)C1CC1 | 87.1 ± 2.1 | 4.9 ± 0.4 |  |
| CC/C(Cl)=C/Br | 94.4 ± 0.4 | -3.3 ± 0.4 |  |

From CC[C@]1(C)NC[C@@H](O)O1

| product | barrier (kcal/mol) | reaction energy (kcal/mol) | kind |
|---|---|---|---|
| CC/C(C)=N/CC(O)O | 43.6 ± 0.7 | 6.7 ± 0.6 |  |
| CCC1(C)NC=CO1.O | 70.8 ± 0.6 | 20.6 ± 0.6 | loss of water |
| CCC(C)(NC)OC=O | 84.6 ± 2.1 | -0.1 ± 0.6 |  |
| CCC1(C)[NH2+]C[C-](O)O1 | 86.5 ± 0.6 | 73.7 ± 0.6 | hydrogen shift |
| C.CCC1=NCC(O)O1 | 94.6 ± 0.6 | 6.8 ± 0.6 | loss of methane |
| CC.CC1=NCC(O)O1 | 97.7 ± 0.6 | 8.6 ± 0.6 | loss of ethane |


Loss of hydrogen sulfide, calculated reaction energy and barrier (gas phase, electronic energies; products apart; closed-shell steps only; from a machine-learned potential)

reaction energy, barrier in kcal/mol
CC(=S)C(=O)N(O)S>>CC(=S)C(=O)N=O.S  28 ± 1  62 ± 1
CC[C@@H](Cl)[C@](C)(S)CF>>C=C(CF)C(Cl)CC.S  21 ± 1  68 ± 2
C=C(C)/N=C(\C)CCS>>C=C/C(C)=N/C(=C)C.S  20 ± 1  72 ± 1
C=CC(O)(S)C#CF>>C=CC(=O)C#CF.S  4 ± 1  42 ± 1
NCC(N)OCS>>NC1CNCO1.S  5 ± 1  61 ± 1
CCC(=N)C(C)(S)CC>>C/C=C(\C)C(=N)CC.S  18 ± 1  63 ± 1
C[C@@H](S)[C@H](Br)[C@@](C)(O)F>>C=C[C@H](Br)[C@@](C)(O)F.S  18 ± 1  72 ± 2
C=NNC(C)(S)CCC>>C=N/N=C(\C)CCC.S  12 ± 1  40 ± 1
NC(N)(P)S>>NC(N)=P.S  5 ± 1  28 ± 1
CCP(N)CCS>>C=CP(N)CC.S  21 ± 1  71 ± 1
'''

Easiest reactions found, calculated (gas phase, electronic energies; relative to separate molecules; products apart, ions in contact; closed-shell steps only)

From C[C@H]1CC(O)(O)[C@@](N)(O)C1

| product | barrier (kcal/mol) | reaction energy (kcal/mol) | kind |
|---|---|---|---|
| CC1CC(=O)C(O)(O)C1.N | 38.0 ± 0.7 | 11.6 ± 0.7 | loss of ammonia |
| C[C@H]1CC(=O)[C@@](N)(O)C1.O | 48.9 ± 0.7 | 8.7 ± 0.7 | loss of water |
| CC1CC(=N)C(O)(O)C1.O | 57.4 ± 0.7 | 14.0 ± 0.7 | loss of water |
| CC(C)CC(O)(O)C(N)=O | 76.8 ± 0.7 | -6.9 ± 0.7 |  |
| CC(C)CC(N)(O)C(=O)O | 79.0 ± 0.7 | -3.3 ± 0.7 |  |
| CC(C)CC(O)(O)C(=N)O | 96.0 ± 0.7 | 8.3 ± 0.7 |  |

From CCNCSC.N=NC1=NC1=O

| product | barrier (kcal/mol) | reaction energy (kcal/mol) | kind |
|---|---|---|---|
| CC/[NH+]=C/SC.N/N=C1N=C\1[O-] | 19.6 ± 0.9 | -14.1 ± 0.8 | hydrogen transfer between molecules |

From C=C(S)CC=N.NCC(O)N=O

| product | barrier (kcal/mol) | reaction energy (kcal/mol) | kind |
|---|---|---|---|
| N=CCC(=[SH+])CN([O-])C(O)CN | 17.1 ± 0.9 | 6.3 ± 2.2 | addition |

From C=NC(N)(Cl)C1CC1

| product | barrier (kcal/mol) | reaction energy (kcal/mol) | kind |
|---|---|---|---|
| C=NC(=N)C1CC1.Cl | 21.8 ± 0.6 | 12.6 ± 0.6 | loss of hydrogen chloride |
| C=N.N=C(Cl)C1CC1 | 57.6 ± 0.6 | 15.5 ± 0.6 |  |
| C=CCC/N=C(\N)Cl | 60.8 ± 0.6 | -11.3 ± 0.6 |  |
| C/N=C(/N)Cl.C1=CC1 | 71.8 ± 0.6 | 42.3 ± 0.6 |  |
| C/N=C(\N)Cl.C1=CC1 | 75.8 ± 0.6 | 45.8 ± 0.6 |  |

From CSC(F)SCN

| product | barrier (kcal/mol) | reaction energy (kcal/mol) | kind |
|---|---|---|---|
| C=N.CSC(F)S | 44.5 ± 0.5 | 23.0 ± 0.5 |  |
| CF.NCSC=S | 82.7 ± 0.5 | 12.9 ± 0.5 | loss of fluoromethane |

From Clc1ccnn1C1CO1

| product | barrier (kcal/mol) | reaction energy (kcal/mol) | kind |
|---|---|---|---|
| O=CCn1nccc1Cl | 54.5 ± 2.1 | -20.5 ± 0.6 |  |
| CC(=O)n1nccc1Cl | 61.7 ± 2.1 | -34.5 ± 0.6 |  |
| Clc1cc[nH]n1.[C]1CO1 | 69.9 ± 0.6 | 57.2 ± 0.6 |  |
| O=CCC1(Cl)C=CN=N1 | 72.5 ± 0.6 | 2.6 ± 0.6 |  |
| Cl[C@]12C=CN3[C@H](CO1)N32 | 78.9 ± 0.7 | 24.5 ± 0.6 |  |

From CC/C=C(\Cl)Br

| product | barrier (kcal/mol) | reaction energy (kcal/mol) | kind |
|---|---|---|---|
| CC/C(Br)=C\Cl | 76.9 ± 0.4 | -3.4 ± 0.4 |  |
| ClC(Br)C1CC1 | 87.1 ± 2.1 | 4.9 ± 0.4 |  |
| CC/C(Cl)=C/Br | 94.4 ± 0.4 | -3.3 ± 0.4 |  |

From CC[C@]1(C)NC[C@@H](O)O1

| product | barrier (kcal/mol) | reaction energy (kcal/mol) | kind |
|---|---|---|---|
| CC/C(C)=N/CC(O)O | 43.6 ± 0.7 | 6.7 ± 0.6 |  |
| CCC1(C)NC=CO1.O | 70.8 ± 0.6 | 20.6 ± 0.6 | loss of water |
| CCC(C)(NC)OC=O | 84.6 ± 2.1 | -0.1 ± 0.6 |  |
| CCC1(C)[NH2+]C[C-](O)O1 | 86.5 ± 0.6 | 73.7 ± 0.6 | hydrogen shift |
| C.CCC1=NCC(O)O1 | 94.6 ± 0.6 | 6.8 ± 0.6 | loss of methane |
| CC.CC1=NCC(O)O1 | 97.7 ± 0.6 | 8.6 ± 0.6 | loss of ethane |


Loss of hydrogen sulfide, calculated reaction energy and barrier (gas phase, electronic energies; products apart; closed-shell steps only; from a machine-learned potential)

reaction energy, barrier in kcal/mol
CC(=S)C(=O)N(O)S>>CC(=S)C(=O)N=O.S  28 ± 1  62 ± 1
CC[C@@H](Cl)[C@](C)(S)CF>>C=C(CF)C(Cl)CC.S  21 ± 1  68 ± 2
C=C(C)/N=C(\C)CCS>>C=C/C(C)=N/C(=C)C.S  20 ± 1  72 ± 1
C=CC(O)(S)C#CF>>C=CC(=O)C#CF.S  4 ± 1  42 ± 1
NCC(N)OCS>>NC1CNCO1.S  5 ± 1  61 ± 1
CCC(=N)C(C)(S)CC>>C/C=C(\C)C(=N)CC.S  18 ± 1  63 ± 1
C[C@@H](S)[C@H](Br)[C@@](C)(O)F>>C=C[C@H](Br)[C@@](C)(O)F.S  18 ± 1  72 ± 2
C=NNC(C)(S)CCC>>C=N/N=C(\C)CCC.S  12 ± 1  40 ± 1
NC(N)(P)S>>NC(N)=P.S  5 ± 1  28 ± 1
CCP(N)CCS>>C=CP(N)CC.S  21 ± 1  71 ± 1